Target Database Information Stored in Oracle Data Safe

As an Oracle Data Safe service consumer, you control what data is retrieved and stored by Oracle Data Safe.

Typical types of data are:

  • Audit data and metadata about database users, including username, privileges and role assignments - If configured to do so, Oracle Data Safe collects audit data and user metadata from the target databases for analysis, alerting, and reporting.
  • Metadata about audit policies - If configured to do so, Oracle Data Safe collects information about unified audit policies within the database, including the policy name, policy condition, and policy state (enabled/disabled).
  • Metadata about the database's security configuration, including users and their privileges - If configured to do so, Oracle Data Safe collects configuration information from the database to identify areas where the configuration does not match common practices or may introduce additional risk, or where security features are not enabled.
  • Metadata about database users, including username, privileges and role assignments, and account status - If configured to do so, Oracle Data Safe collects information about users to assess user risk.
  • Metadata about data stored within the database - If configured to do so, Oracle Data Safe scans the target database for sensitive data and retrieves the schema, table, and column names, as well as the number of rows of data involved. The database schema names, table names, and column names are collected within Oracle Data Safe and associated with the appropriate sensitive data type.
  • Metadata about database structures - If configured to do so, Oracle Data Safe masks sensitive data within the database. As part of that operation, Oracle Data Safe collects information about table structures, including primary and foreign key relationships, column names and data types, and the names and types of indexes.
  • Data - During the data discovery process, users can select "Collect, display, and store sample data." Enabling this option will retrieve and store one (1) sample value for each discovered item of sensitive data to assist Oracle Data Safe users in validating the discovery results. This option is turned off by default. Oracle Data Safe automatically deletes the collected sample data when the user deletes the sensitive data model.
  • Metadata about the database - To provide supported features, Oracle Data Safe collects metadata about the database, including database edition and version.
  • Database connection details, including database credentials - When a database is registered in Oracle Data Safe, Oracle Data Safe collects database connection details and the Oracle Data Safe database account credentials, as provided through user inputs, to be able to access the database and provide the Oracle Data Safe features.

One line below contains "8.4". Quote it in full.

Computed barriers and reaction energies (gas phase, no zero-point energy; products apart; closed-shell steps only)

reactant: CO/N=C(\C)[C:1](=[NH:2])[NH2:3]
product: CO/N=C(\C)[C:1]#[N:2].[NH3:3]
bonds: broken C1–N3, N2–H4; formed N3–H4
barrier: 72.9 ± 0.6 kcal/mol
reaction energy: 15.3 ± 0.6 kcal/mol

---

reactant: C=C[C:1]1(C=[CH2:2])C(=[O:4])[NH:3]1
product: C=C[C:1]1=C[CH2:2][O:4]C1=[NH:3]
bonds: broken C1–N3; formed C2–O4
barrier: 24.2 ± 0.6 kcal/mol
reaction energy: -36.1 ± 0.6 kcal/mol

reactant: C=C[C:2]1([CH:1]=C)C(=O)[NH:3]1
product: C=C[C:2](C(=O)[NH2:3])=[C:1]=C
bonds: broken C1–H4, C2–N3; formed N3–H4
barrier: 33.6 ± 0.6 kcal/mol
reaction energy: -24.9 ± 0.6 kcal/mol

reactant: C=C[C:1]1([CH:2]=C)C(=[O:4])[NH:3]1
product: C=C[C:1](C(=[NH:3])[OH:4])=[C:2]=C
bonds: broken C1–N3, C2–H5; formed O4–H5
barrier: 36.9 ± 0.6 kcal/mol
reaction energy: -11.4 ± 0.6 kcal/mol

reactant: C=C[C:1]1([CH:2]=C)[NH:3][C:4]1=O
product: C=C[C:1](=[NH:3])[C:4](=O)[CH:2]=C
bonds: broken C1–C2, N3–C4; formed C2–C4
barrier: 57.7 ± 0.6 kcal/mol
reaction energy: -21.0 ± 0.6 kcal/mol

reactant: C=CC1(C=C)C(=[O:2])[NH:1]1
product: C=CC1(C=C)C([OH:2])=[N:1]1
bonds: broken N1–H3; formed O2–H3
barrier: 70.0 ± 0.6 kcal/mol
reaction energy: 8.4 ± 0.6 kcal/mol

---

reactant: ClCC[C:1]1=[N:2][O:3]C=N[CH2:4]1
product: C(N=[CH2:4])=[O:3].ClCC[C:1]#[N:2]
bonds: broken C1–C4, N2–O3
barrier: 27.1 ± 0.6 kcal/mol
reaction energy: -11.6 ± 0.6 kcal/mol

reactant: ClCCC1=N[O:1][CH:2]=[N:3][CH2:4]1
product: ClCCC(N=[O:1])=[CH2:4].[CH:2]#[N:3]
bonds: broken O1–C2, N3–C4
barrier: 56.5 ± 0.6 kcal/mol
reaction energy: 36.2 ± 0.6 kcal/mol

reactant: ClCCC1=N[O:1]C=N[CH2:2]1
product: ClCCC1=[CH:2]N=C[OH+:1][N-]1
bonds: broken C2–H3; formed O1–H3
barrier: 60.6 ± 0.7 kcal/mol
reaction energy: 55.2 ± 0.6 kcal/mol

reactant: C1=NCC([CH2:3][CH2:2][Cl:1])=NO1
product: C1=NCC([CH:3]=[CH2:2])=NO1.[ClH:1]
bonds: broken Cl1–C2, C3–H4; formed Cl1–H4
barrier: 62.5 ± 0.6 kcal/mol
reaction energy: 16.5 ± 0.6 kcal/mol

reactant: ClC[CH2:1][C:2]1=[N:3][O:4]C=NC1
product: ClC[CH2:1]/[N:3]=[C:2]1\CN=C[O:4]1
bonds: broken C1–C2, N3–O4; formed C1–N3, C2–O4
barrier: 63.1 ± 0.6 kcal/mol
reaction energy: -29.5 ± 0.6 kcal/mol

reactant: ClCCC1=N[O:1][CH:2]=NC1
product: ClCC/C(C[N+]#[C-:2])=N/[OH:1]
bonds: broken O1–C2, C2–H3; formed O1–H3
barrier: 63.8 ± 0.6 kcal/mol
reaction energy: 16.9 ± 0.7 kcal/mol

---

reactant: CCC[C:1](=[NH:2])[C:3](NC)=[NH:4]
product: CCC[C:1]#[N:2].CN[C:3][NH2:4]
bonds: broken C1–C3, N2–H5; formed N4–H5
barrier: 44.8 ± 0.6 kcal/mol
reaction energy: 36.3 ± 0.6 kcal/mol

reactant: CCCC(=N)C(=[NH:1])[NH:2]C
product: CCCC(=N)/C([NH2:1])=[N:2]\C
bonds: broken N2–H3; formed N1–H3
barrier: 52.6 ± 0.6 kcal/mol
reaction energy: 7.4 ± 0.6 kcal/mol

reactant: CCCC(=N)[C:1](=[NH:2])[NH:3]C
product: CCCC(=N)[C:1]#[N:2].C[NH2:3]
bonds: broken C1–N3, N2–H4; formed N3–H4
barrier: 67.9 ± 0.6 kcal/mol
reaction energy: 21.2 ± 0.7 kcal/mol

reactant: CCC[C:1](=N)[C:2](=N)[NH:3]C
product: CCC[CH:1]=N.C[N:3]=[C:2]=N
bonds: broken C1–C2, N3–H4; formed C1–H4
barrier: 96.9 ± 0.7 kcal/mol
reaction energy: 30.7 ± 0.6 kcal/mol

reactant: CC[CH2:1][C:2](C(=N)NC)=[NH:3]
product: CC[CH3:1].CNC(=N)[C:2]#[N:3]
bonds: broken C1–C2, N3–H4; formed C1–H4
barrier: 107.6 ± 0.7 kcal/mol
reaction energy: 14.2 ± 0.6 kcal/mol

---

reactant: C=[C:1]=NC(CN[OH:3])=[CH2:2]
product: C=[C:1]1N=C([CH3:2])CN[O:3]1
bonds: broken O3–H4; formed C1–O3, C2–H4
barrier: 45.1 ± 0.6 kcal/mol

reaction energy: 8.4 ± 0.6 kcal/mol